Andrew's Bookmarks

What follows is numbers from a calculation that someone left in the piece.
+++
Computed reactions, easiest found (gas phase, no zero-point energy; relative to the pair in contact; products in contact)

From C=CC#N.[N-]=[N+]=[N-]

| product | barrier (kcal/mol) | reaction energy (kcal/mol) |
|---|---|---|
| N#CC1CN=N[N-]1 | 19 ± 1 | 0 ± 1 |
| C=Cc1nn[n-]n1 | 31 ± 1 | -20 ± 1 |
| N#CC1C[N-]1.N#N | 45 ± 1 | -8 ± 1 |
| C#C.[C-]#N.[N-]=[N+]=N | 68 ± 1 | 38 ± 1 |
| C=CN=[N+]=[N-].[C-]#N | 70 ± 1 | 24 ± 1 |

From N#C/C=C\[N+](=O)[O-].[BH4-]

| product | barrier (kcal/mol) | reaction energy (kcal/mol) |
|---|---|---|
| B.N#CCC=[N+]([O-])[O-] | 12 ± 1 | 1 ± 1 |
| N#C/C=C\N=O.[BH3-]O | 32 ± 2 | -10 ± 1 |
| [BH3-]/[NH+]=c1\ccn([O-])o1 | 36 ± 1 | -39 ± 1 |

From CC#C/C=C/C#N.[BH4-]

| product | barrier (kcal/mol) | reaction energy (kcal/mol) |
|---|---|---|
| B.C/C=[C-]/C=C/C#N | 12 ± 1 | 6 ± 1 |
| B.C/[C-]=C/C=C/C#N | 15 ± 1 | 14 ± 1 |
| CC#C[C@@H]1[BH2-][C@H]1C#N.[H][H] | 50 ± 1 | -14 ± 1 |

From CC(=O)O/C=C\C#N.[BH4-]

| product | barrier (kcal/mol) | reaction energy (kcal/mol) |
|---|---|---|
| B.CC(=O)OC[CH-]C#N | 15 ± 1 | 14 ± 1 |

From N#C/C=C\C1CC1.[Br-]

| product | barrier (kcal/mol) | reaction energy (kcal/mol) |
|---|---|---|
| N#C[CH-]/C=C/CCBr | 30 ± 1 | 25 ± 1 |
| N#C[CH-]/C=C\CCBr | 55 ± 2 | 25 ± 1 |
| [CH2-]C(/C=C\C#N)CBr | 76 ± 2 | 61 ± 1 |
| Br/C=C/C1CC1.[C-]#N | 83 ± 1 | 51 ± 1 |

From N#C/C=C/Cl.[Br-]

| product | barrier (kcal/mol) | reaction energy (kcal/mol) |
|---|---|---|
| N#C/C=C/Br.[Cl-] | 23 ± 1 | 7 ± 1 |
| N=C=C=CCl.[Br-] | 45 ± 1 | 33 ± 1 |
| C#CC#N.Cl.[Br-] | 47 ± 1 | 12 ± 1 |
| Cl/C=C\Br.[C-]#N | 74 ± 1 | 41 ± 1 |
| C#C.N#CBr.[Cl-] | 88 ± 1 | 41 ± 1 |


[4+2] cycloaddition: 15 computed examples (gas phase, no zero-point energy; relative to separate molecules; ±0.8 kcal/mol)

barrier in kcal/mol
C=CC=C.CS(=O)/C=C/C#N → CS(=O)C1CC=CCC1C#N: 19
CC(=O)N/C=C/C#N.c1ccoc1 → CC(=O)N[C@@H]1[C@@H](C#N)[C@H]2C=C[C@@H]1O2: 23
C=CC/C=C\C#N.C=CC=C → N#C/C=C\CC1CC=CCC1: 24
C=P.N#C/C=C\C1CO1 → C1=C[C@@H]([C@H]2CO2)CPN=1: 25
C=CC#N.Oc1ccccc1 → N#C[C@@H]1C[C@]2(O)C=C[C@H]1C=C2: 33
C=CC=C.N#C/C=C/N → N/C=C/C1=NCC=CC1: 33
C1=CCC=C1.N#C/C=C/Cl → Cl[C@@H]1C=C=N[C@@H]2CC=C[C@H]12: 38
N#C/C=C\C(N)=O.c1ccoc1 → N#C/C=C\[C@@]1(N)O[C@@H]2C=C[C@H]1O2: 40
C#N.N#C/C=C/CC(=O)O → O=C(O)CC1C=C=NC=N1: 44
C=CC=C.N#C/C=C\CO → C=C[C@@H]1CN=C=C[C@@H]1CO: 44
C=CC=C.COC/C=C/C#N → C=C[C@@H]1CN=C=C[C@@H]1COC: 44
N#C/C=C\CO.c1ccoc1 → OC[C@@H]1C=C=N[C@H]2OC=C[C@@H]12: 47
C#C/C=C\C#N.O=CO → N#C[C@@H]1C=C=CO[C@H]1O: 47
C#N.CC(=O)N/C=C\C#N → CC(=O)NC1C=C=NC=N1: 52
C=CC(=C)OC.N#C/C=C\Cl → C=C[C@@]1(OC)CN=C=C[C@H]1Cl: 54


Computed reactions and their energies (electronic energies, gas phase; reactants and products apart; closed-shell steps only; machine-learned potential)

reaction, reaction energy (kJ/mol)
CN=[N+]=[N-].N#C/C=C/C=O >> CN1N=N[C@@H](C=O)[C@@H]1C#N  -93 ± 3
CN=[N+]=[N-].N#C/C=C/C=O >> CN1N=N[C@@H](C#N)[C@@H]1C=O  -80 ± 3
CN=[N+]=[N-].N#C/C=C/C=O >> CN1N=NOC1/C=C/C#N  15 ± 3
Br.N#C/C=C/CO >> N=C(Br)/C=C/CO  -25 ± 2
Br.N#C/C=C/CO >> N#CCC(Br)CO  -90 ± 2
Br.N#C/C=C/CO >> N#CC(Br)CCO  -69 ± 2
Br.N#C/C=C/CO >> OCCC1N=C1Br  95 ± 2
Nc1ccc(C(C=O)c2ccccc2)cc1 >> Nc1ccc(/C(=C/O)c2ccccc2)cc1  5 ± 5
C=CCC(COC)c1ccccc1 >> C=CCC1C=CC=C/C1=C/COC  127 ± 2
C=CCC(COC)c1ccccc1 >> COCC1=C2C=CC=CC2CCC1  33 ± 3
C=CCC(COC)c1ccccc1 >> COC[C@@]1(c2ccccc2)C[C@H]1C  13 ± 2
C=CCC(COC)c1ccccc1 >> C.C=CCC(C=O)c1ccccc1  -8 ± 2
+++

This page shows links to rules and judging resources.  While I attempt to keep them up to date, I would appreciate any corrections.  

All links are to the original source except for URLs which have a "[" or "]" in the path which it turns out many of the World Sailing sites do. This format is incompatible with Google Sites.  For those sites which are marked like this I have downloaded the files and made them available.  The original URL is then listed below the link so that users can cut and paste the URL and check the original site.  

World Sailing Documents

many of the docuements below and others can be found at the

Race Officials Resource Centre

Authoritative Interpretations:  

What follows is a data listing that someone left in the piece.
____________
Calculated reactions, lowest barriers found (gas phase, no zero-point energy; relative to separate molecules; products in contact; closed-shell steps only; machine-learned potential, ±0.6 kcal/mol)

From COCO/C=C/C=[S+]/C
* C=[O+]CO/C=C/CSC, Ea = 70.1 kcal/mol   ΔE = 32.5 kcal/mol
* C=O.C[S+](C)/C=C\C=O, Ea = 81.5 kcal/mol   ΔE = 17.6 kcal/mol
* C.C/[S+]=C/C=C/OC=O, Ea = 85.2 kcal/mol   ΔE = -2.7 kcal/mol
* C.COCOC1=[S+]C=C1, Ea = 91.5 kcal/mol   ΔE = 37.2 kcal/mol

From CN(C)C(c1ccccc1)[N+](=O)[O-]
* CN(C)C(ON=O)c1ccccc1, Ea = 27.8 kcal/mol   ΔE = -0.9 kcal/mol
* CN1CON(O)C1c1ccccc1, Ea = 51.6 kcal/mol   ΔE = 7.3 kcal/mol
* CN(C)/C(c1ccccc1)=[N+](\[O-])O, Ea = 68.7 kcal/mol   ΔE = 12.5 kcal/mol

From CS.N#C/C=C/CCO
* CSC(C#N)CCCO, Ea = 46.6 kcal/mol   ΔE = -20.3 kcal/mol
* CSC(CC#N)CCO, Ea = 47.5 kcal/mol   ΔE = -22.2 kcal/mol
* CSC(=N)/C=C/CCO, Ea = 51.8 kcal/mol   ΔE = -10.0 kcal/mol
* N=C=CC(CS)CCO, Ea = 81.1 kcal/mol   ΔE = 4.2 kcal/mol

-----

Lowest calculated barriers found (gas phase, electronic energies; reactants and products apart; closed-shell steps only)

**CO/C=C\C#N**
→ CN=C=CC=O: activation energy 3.11 ± 0.02 eV, reaction energy 0.38 ± 0.02 eV  ([1,5] shift of a group)
→ CC(C#N)C=O: activation energy 3.22 ± 0.02 eV, reaction energy -0.64 ± 0.02 eV  ([1,3] shift of a group)
→ N=C1C=COC1: activation energy 3.40 ± 0.02 eV, reaction energy -0.20 ± 0.02 eV
→ C=CC#N.C=O: activation energy 3.48 ± 0.09 eV, reaction energy 0.65 ± 0.02 eV  (loss of formaldehyde)
→ COC=C=C=N: activation energy 4.69 ± 0.02 eV, reaction energy 1.51 ± 0.02 eV

**N#C/C=C\CCl**
→ C=CC(Cl)C#N: activation energy 2.56 ± 0.09 eV, reaction energy 0.29 ± 0.02 eV  ([1,3] shift of a group)
→ N=C=C/C=C/Cl: activation energy 2.73 ± 0.02 eV, reaction energy 1.02 ± 0.02 eV  ([1,5] hydrogen shift)
→ C=CC=C=NCl: activation energy 2.79 ± 0.09 eV, reaction energy 2.12 ± 0.02 eV  ([1,5] shift of a group)
→ N#C[C@@H]1C[C@@H]1Cl: activation energy 2.79 ± 0.09 eV, reaction energy 0.42 ± 0.02 eV
→ Cl/C=C/C1C=N1: activation energy 3.13 ± 0.09 eV, reaction energy 1.90 ± 0.02 eV
→ C=CC1N=C1Cl: activation energy 3.27 ± 0.09 eV, reaction energy 1.81 ± 0.02 eV
→ C=C=CC#N.Cl: activation energy 3.40 ± 0.02 eV, reaction energy 1.30 ± 0.02 eV  (loss of hydrogen chloride)
→ ClC1C=C=NC1: activation energy 4.02 ± 0.02 eV, reaction energy 3.12 ± 0.09 eV

**CC(=O)O/C=C/C#N**
→ C#CC#N.CC(=O)O: activation energy 2.50 ± 0.02 eV, reaction energy 1.33 ± 0.02 eV  (loss of acetic acid)
→ C=C=O.N#C/C=C/O: activation energy 2.85 ± 0.02 eV, reaction energy 1.53 ± 0.02 eV  (loss of ketene)
→ CC=O.N#CC=C=O: activation energy 3.04 ± 0.02 eV, reaction energy 1.32 ± 0.02 eV  (loss of acetaldehyde)
→ C=C(O)O/C=C/C#N: activation energy 3.42 ± 0.02 eV, reaction energy 1.13 ± 0.02 eV  ([1,3] hydrogen shift)

**N#C/C=C\Cl**
→ [C-]#[N+]/C=C\Cl: activation energy 2.59 ± 0.02 eV, reaction energy 1.00 ± 0.02 eV  ([1,2] shift of a group)
→ N=C=C=CCl: activation energy 4.59 ± 0.02 eV, reaction energy 1.63 ± 0.02 eV

**CC(=O)C/C=C\C#N**
→ CC(=O)/C=C/C=C=N: activation energy 2.55 ± 0.02 eV, reaction energy 0.91 ± 0.02 eV  ([1,5] hydrogen shift)

**C=CC=C.CN(C)/C=C/C#N**
→ CN(C)[C@@H]1CC=CC[C@H]1C#N: activation energy 1.15 ± 0.03 eV, reaction energy -1.41 ± 0.03 eV  ([4+2] cycloaddition)
→ CN(C)/C=C/C1=NCC=CC1: activation energy 1.39 ± 0.03 eV, reaction energy -0.92 ± 0.03 eV  ([4+2] cycloaddition)
→ C/C=C\CCN(C)/C=C/C#N: activation energy 2.07 ± 0.09 eV, reaction energy -1.00 ± 0.03 eV  (addition)
____________
The piece goes on here.

The Case Book for 2021-2024 (January 2023)

Rule 42 Interpretations

The Call Book for Match Racing 2025-2028

2021-2024 Call Book for Team Racing

2021-2024 Call Book for Radio Sailing

Other Interpretations:

Racing Rules Site including Rapid Response Calls

Q&A Booklet (up to 2023.007)

Individual Q&As

Sail Canada Appeals Book

US Sailing Appeals Book

Other Rules:

Equipment Rules of Sailing 2021-2024

Windsurfing Competition Rules 2021-2024

Addendum Q- March 2021

Appendix FS - Kite Slalom Rules

Appendix TS - Traffic Separation Scheme - Test Rules

Sail Canada Appendix U - Direct Judging

National Authority Prescriptions:

Sail Canada Prescriptions

US Sailing Prescriptions

Diagram Programs:

Tactical Sailing Situations (Windows only)

Boats (multiple OS, open source)

sailreplay (Mac only)

Rules Discussion Forums:

Education on the rules:

Sail Canada Partnership with North U

An Overview of the Significant Rule Changes in the Racing Rules of Sailing for 2021-2024 by Dave Perry

2025-2028 Rules:

Official copy of the rules from World Sailing

Study version  from World Sailing

PDF side by side comparison

Part 5 of the RRS has been completely reorganized.  WS published a file helping to find the new rules based on the old rule number.  I extended it by including the text from the old and new rule in a mapped file.

Part 5 Destinations Guidance from WS

My own Part 5 Mapping

Matchrace Callbook comparison

Matchrace Callbook Side by Side

2025-2028 Rules - Resources from US Sailing:

All of their resources

Dave Perry's Overview of Changes (from his excellent book Understanding the Racing Rules of Sailing through 2028 available from the US Sailing store

Changes that affect Judging

Changes that affect Race Admin

Standard NOR / SIs:

World Sailing Standard Match Racing SI's (Jan 2022)

World Sailing Standard Match Racing NoR (Jan 2022)

Appendix LG, Sailing Instructions Guide (Word, no table)  (Word doc)  (PDF)

Appendix KG, Notice of Race Guide (Word doc)  (.odt)  (PDF)


Hearing Request Form (World Sailing)

Hearing Request Form (Sail Canada)

Hearing Request Form (US Sailing)

Hearing Decision Form

Hearing Checklist

Chairman's Checklist


World Sailing Misconduct Guidance 2021

Preferred Standard Wording (July 2023)

Jury Policies - May 2023

International Judges Manual (January 2025)

for class specific Rule 42 Judging Guides see the rule 42 page


Team Racing Umpire Manual

International Umpires & Match Racing Manual 

Fleet Racing Umpire Manual

Medal Race using Addendum Q - Advice to Umpires (Jun 2017)

Match Racing:

Match Racing Playbook by Dave Perry

Dave Perry Videos (Match Racing 101 and Match Racing Master Class)